Stories of Recovery

These stories were originally published in the Connection, FA's monthly magazine written by food addicts, for food addicts. Each post shares a different author's perspective. Visit this page often to read more experience, strength, and hope about recovery in FA. To get the newest issue of Connection Magazine sent directly to your mailbox or inbox, click here to subscribe to the Connection.

Recklessness Abandoned

I grew up in a pretty strict household, where food was accounted for. I learned early on to sneak food. My father had a strong work ethic and instilled it in me. By 15, I had a part-time job to pay for my school supplies, clothes, and many other expenses. I was very active in my church and high school sports. I became a Boy Scout Eagle Scout, and had a full-time girlfriend. By 18, my father and stepmother asked me to leave my home, and I set out to find my way in the world with not a penny in my pocket or any idea how to manage my life. I was bitter and pissed and felt that God and my family had abandoned me. But I told myself I was going to make it in spite of it all. Nearly a decade prior to coming into Program, I... Continue Reading



Bait and Switch?

Unrelated to the article above, simulation data:
'''
Computed activation energies (electronic energies, gas phase; relative to separate molecules; ±2 kJ/mol)

{
  "reactant": "C/C=C(/F)N=C=S",
  "reactions_kj_mol": [
    {
      "product": "C=C/C(F)=N\\C=S",
      "barrier": 189,
      "type": "[1,5] hydrogen shift"
    },
    {
      "product": "CC=C=NC(F)=S",
      "barrier": 262,
      "type": "[1,3] shift of a group"
    },
    {
      "product": "C=CC1(F)N=C1S",
      "barrier": 287
    }
  ]
}

{
  "reactant": "C=C(S)C(CC)CO",
  "reactions_kj_mol": [
    {
      "product": "C=O.CC/C=C(/C)S",
      "barrier": 181,
      "type": "loss of formaldehyde"
    },
    {
      "product": "CCC(CO)C(C)=S",
      "barrier": 224,
      "type": "[1,3] hydrogen shift"
    },
    {
      "product": "C/C(S)=C/CO.C=C",
      "barrier": 242,
      "type": "loss of ethylene"
    },
    {
      "product": "C=C(S)C(=C)CC.O",
      "barrier": 297,
      "type": "loss of water"
    },
    {
      "product": "CC[C@H]1COC[C@@H]1S",
      "barrier": 307
    },
    {
      "product": "C=C=S.CCCCO",
      "barrier": 312
    },
    {
      "product": "CC[C@H]1COC[C@H]1S",
      "barrier": 316
    }
  ]
}

{
  "reactant": "C=C(S)CC=N.CC(F)C#CF",
  "reactions_kj_mol": [
    {
      "product": "CC(F)=C=C(F)C(C)(S)CC=N",
      "barrier": 129,
      "type": "addition"
    }
  ]
}


Computed reactions, easiest found (electronic energies, gas phase; products apart; closed-shell steps only; from a machine-learned potential, ±0.8 kcal/mol)

Start: C=CON/C(N)=C(/N)C=N

| product | barrier (kcal/mol) | reaction energy (kcal/mol) | kind |
|---|---|---|---|
| N=CC(N)(CC=O)C(=N)N | 15.9 | -54.0 | [3,3] sigmatropic shift |

---

Start: CC(C)C/C(=C(/N)F)P(C)C

| product | barrier (kcal/mol) | reaction energy (kcal/mol) | kind |
|---|---|---|---|
| C.C/P=C(\CC(C)C)C(=N)F | 59.0 | 19.1 | loss of methane |
| C.C/P=C(/CC(C)C)C(=N)F | 59.4 | 18.5 | loss of methane |
| CP(C)[C@H]1CC(C)(C)[C@@]1(N)F | 112.2 | 0.2 |  |
| CCC(C)/C(=C(/N)F)P(C)C | 131.6 | 1.0 |  |
'''
The article goes on here.

There I was again; my own insecurity was complicating the simplest of tasks. I had been in FA for 15 months, lost 100-plus pounds, and marveled at the changes in my body, mind, and spirit. I could now show up and participate in life…but I still was insecure. My neighbor had asked me if I minded watering the plants, getting the mail, and feeding her son’s goldfish while they were away for a few days. I fed the goldfish a “pinch” of food a day as she had instructed. Wow, was my pinch the same as hers? After all, I am a food addict. Could that be enough for the little guy? A little more couldn’t hurt. The next day I found the goldfish swimming funny. Surely it wasn’t the amount of food I gave him. No, I couldn’t have overfed him. By day three he was a floater—dead. I... Continue Reading



Stop that Man!

About six months ago, my parents were visiting for a few days for the first time since my husband and I moved to our new place. It was a Sunday morning in March and they were about to head back home. We were all walking out to our garage, where their car was parked, to see them off. As soon as we were about to enter the garage, we saw a man dart out with some of my parents’ belongings, which he had grabbed from their car. It was a scene from an adventure movie—a thief, quick and low, escaping with goods, and frantic victims trying to run after him. The man managed to flee, leaving us behind to deal with the police, the loss, and the fear. During those initial moments, the thief had no clue about all that he had managed to steal. As he would discover later,... Continue Reading



When the Whining Stopped

Usually my special-needs son goes to school with his brother, but on this particular Monday morning, my other son was out of town and I had the job of getting him to school. I always allow my special-needs son the privilege of rolling my briefcase that contains my laptop and very important schoolwork—the last year of my life’s research towards completing my master’s thesis project. I put my daughter in her car seat, zoomed around the backside of the van, and drove off. I dropped my daughter off, dropped my son off, looked in the back seat for something, and realized that my son and I didn’t take the time to put my briefcase in the car! Hysterical is where I could have gone, and would have gone, if I wasn’t in FA. My reaction was so different from how I used to react to other situations in my life.... Continue Reading



Turning Over the Key

For the last two years, we have been trying to sell our house. I don’t need to tell anyone that it is clearly not a seller’s market. For this food addict, who likes to have things go her way and according to her time frame, this has been a most challenging time. It can be a real roller coaster ride. We get the call that someone is coming to look and we spiff the place up, clearing off surfaces, setting the table with a vase of flowers, vacuuming, dusting, and generally fluffing and buffing until it looks its very best. We go out so our realtor can show the house without the overly eager owners salivating on the back porch. Then we wait to hear the feedback. Our realtor calls, says the showing went well and the potential buyers loved the house, the setting, thought it was priced right, gorgeous... Continue Reading